Page 4 of My Crush's Brother

She spins on her heel and stomps out of the cabin. I feel a little bad I might have hurt her feelings but the last thing I need is to get involved in this childish stuff. I’ve got my own relationship issues to deal with.



“I’m going to tell him. I’m going to confess everything and finally tell him how I feel,” I say, downing the rest of my margarita.

“Are you sure, Pearl? I mean...that’s a huge risk putting yourself out there like that,” Jade says. I wouldn’t expect her to understand; I wouldn’t expect anyone to understand. There’s more to it than just having a life-long crush on Trevor...I’ve kept myself for him.

“I mean, yeah, it is a huge risk but the reward will be worth it. I…” I lean forward, looking around to make sure nobody can hear me. “I’ve been saving myself for him.”

“You’re a virgin?” Jade practically shouts as her eyes double in size.

I lunge across the table and slap my hand across her mouth, but it’s too late; a few people are staring our way. “Seriously? You couldn’t have read my body language when I leaned in that I was telling you a SECRET?” Now I’m the one whisper shouting.

“I’m sorry! I! Wait...are you saying you’ve made the conscious decision to NOT have sex so that you can give your virginity to Trevor?”

“Well, I mean, not exactly. You know this town; there’s nobody here and I?—”

“You went to college in Boulder for four years, Pearl; you had plenty of opportunities. Don’t bullshit me.”

I let out a sigh and lean back in my chair. “I guess, maybe, yeah, I did hold out for Trevor. Er, have been holding out for him. I think I just...I got it in my head when we were so young that we’d end up together, and I just didn’t see the point in wasting my time with anyone else.”

“Oh, sweetie.” Jade reaches out and grabs my hands across the table. “You’ve really screwed yourself here. I guess that’s not the right way of putting it.” She laughs. “But seriously, you set yourself up for some serious heartache. I know you guys have always been best friends but you’ve told me he’s been in a serious relationship for years and you guys drifted apart. What if he isn’t moving back here? You going to move to wherever the hell he lives?”

I pull my hands back. “I know, and that’s why I have a plan. Okay, hear me out...I know he’s only in town for a little while but maybe I can convince him this is where he belongs. I think if I remind him of all the fun and amazing times we had growing up, he could want to stay, have a fresh start after his heartbreak.” I smile, hoping Jade agrees, but I can see on her face that she doesn’t.


“Look, I’m sick of being a virgin, Jade, and Trevor is the only guy I trust. I’m doing this whether you agree or not.” She just shakes her head and smiles at the waiter as he hands us our credit cards back.

“Just keep in mind he might not be the same boy you fell in love with. A lot can happen and change in a few years, babe.”

“So, what about you? How’s the online dating world?”

Jade sighs and lets her head fall back.

“That bad, huh?” I rub her back as she sulks.

“It’s just a shit show. The guys either just want a hookup, or they’re a catfish and they show up and they’re thirty years older than their picture. Time for me to adopt a dozen cats and accept my fate.”

“I’ve missed you so much,”I say into Trevor’s neck as he squeezes me tightly. I can’t help but inhale his cologne. It smells expensive, not like the Axe body spray he used to wear in high school. That’s not the only thing that’s changed. The last time I saw him was the summer between sophomore and junior year of college; he had changed a little back then but he looked like a sophisticated man that stood out in this town.

I take a seat next to him at the bar and take a sip of my beer. “So...what’s new?” I say a little shyly. I feel a little like I’m sitting next to a stranger. His once curly, dark hair is now cropped short in a professional no-nonsense cut. His crisp, navy button-down is tucked into matching dark jeans complete with a camel-colored belt and suede wingtips. He looks expensive.

“A lot, I guess. I’m still living in Chicago, and I just accepted a professor position at the University of Chicago. They told me the average age of a professor is forty so I guess I’m a little ahead of my time.” He chuckles and takes a sip of his water. “Before I even finished my Master’s, they had their eye on me. I’m working through my Ph.D. now so I guess I’m staying pretty busy.”

I half-smile. “Yeah, sounds pretty crazy. I’m so proud of you and happy for you.” I want to ask about his ex, but I don’t want to seem too nosy.

“What about you? I thought for sure you’d have a couple little ones running around by now.” I’m a little taken aback at his remark. Maybe he didn’t know me as well as I thought he did.

“No, no little ones. I just accepted a position with your mom at the cabins. I guess she and Blake are doing some renovations and they want me to do some social media marketing and build a new website. I went over there the other day and met with Blake. He’s still ...moody,” I say with a nervous laugh.

“Yeah, he told me about that a little. He’s harmless, just a grumpy old man. I swear he’s gotten worse since Tracy broke his heart, but he’ll never admit that.”

“Tracy? How long ago was that?” I should take this opportunity to bring up his ex but I’m curious about this woman who broke Blake Winthrop’s heart. I know I’d seen the two of them around town in the past but not enough to remember her.

“About a year, I think.” He takes another long drink of his water. “I guess she got tired of the small-town life. She moved in with him for a few months but missed her life back in Denver and bailed on him. Just moved out one day.”

== To do ==
Count the lines below that hold "and".

== Input ==
~~~
Calculated reactions and barriers (gas phase, no zero-point energy; reactants and products apart; from a machine-learned potential)

F[B:3](F)[F:4].N#C/C=C/[C:1]#[N:2] → N#C/C=C/[C:1](=[N:2]/[B:3](F)F)[F:4] (two become one): broken B3–F4; formed C1–F4, N2–B3; reaction energy 11.1 ± 0.7 kcal/mol, barrier 36.1 ± 0.7 kcal/mol

C(/[CH:1]=C/C#[N:3])#[N:2].F[B:4](F)F → F[B-:4](F)(F)[N:2]=C=[C:1]=CC#[NH+:3] (addition): broken C1–H5; formed N2–B4, N3–H5; reaction energy 58.9 ± 0.7 kcal/mol, barrier 95.6 ± 0.7 kcal/mol

FC(F)(F)/C=C\[C:1]#[N:2].F[B:3](F)[F:4] → FC(F)(F)/C=C\[C:1](=[N:2]\[B:3](F)F)[F:4] (two become one): broken B3–F4; formed C1–F4, N2–B3; reaction energy 14.2 ± 0.9 kcal/mol, barrier 37.0 ± 0.8 kcal/mol

FC(F)(F)/[CH:1]=C\C#[N:2].F[B:3](F)[F:4] → FC(F)(F)[CH:1](C=C=[N:2][B:3](F)F)[F:4] (two become one): broken B3–F4; formed C1–F4, N2–B3; reaction energy 24.5 ± 0.8 kcal/mol, barrier 57.3 ± 0.8 kcal/mol

F[B:2](F)[F:3].N#C/[CH:1]=C\C(F)(F)F → N#C/[C:1](=C\C(F)(F)F)[B:2](F)F.[FH:3] (exchange): broken C1–H4, B2–F3; formed C1–B2, H4–F3; reaction energy 30.8 ± 0.9 kcal/mol, barrier 61.0 ± 0.9 kcal/mol

FC(F)(F)/C=[CH:1]\C#[N:2].F[B:3](F)F → FC(F)(F)C=[C:1]=C=[NH+:2][B-:3](F)(F)F (addition): broken C1–H4; formed N2–H4, N2–B3; reaction energy 27.1 ± 0.8 kcal/mol, barrier 101.1 ± 0.8 kcal/mol

F[B:3](F)[F:4].N#C[CH:2]=[CH2:1] → N#C[CH:2]([CH2:1][F:4])[B:3](F)F (two become one): broken B3–F4; formed C1–F4, C2–B3; reaction energy 22.2 ± 0.6 kcal/mol, barrier 42.3 ± 0.6 kcal/mol

F[B:3](F)[F:4].N#C[CH:2]=[CH2:1] → N#C[CH:2]([CH2:1][B:3](F)F)[F:4] (two become one): broken B3–F4; formed C1–B3, C2–F4; reaction energy 22.5 ± 0.6 kcal/mol, barrier 46.9 ± 0.6 kcal/mol

C=[CH:1]C#N.F[B:2](F)[F:3] → C=[C:1](C#N)[B:2](F)F.[FH:3] (exchange): broken C1–H4, B2–F3; formed C1–B2, H4–F3; reaction energy 29.3 ± 0.6 kcal/mol, barrier 58.2 ± 0.6 kcal/mol

F[B:5](F)F.[CH2:1]=[CH:2][C:3]#[N:4] → F[B-:5](F)(F)[C:3]1=[N+:4]2[CH2:1][CH:2]12 (two become one): formed C1–N4, C2–N4, C3–B5; reaction energy 69.0 ± 0.6 kcal/mol, barrier 89.4 ± 0.6 kcal/mol

F[B:5](F)[F:6].[CH2:1]=[CH:2][C:3]#[N:4] → F[B:5](F)[CH2:1][CH:2]1[C:3]([F:6])=[N:4]1 (two become one): broken B5–F6; formed C1–B5, C2–N4, C3–F6; reaction energy 60.8 ± 0.6 kcal/mol, barrier 92.3 ± 0.7 kcal/mol

F/C=C/[C:1]#[N:2].F[B:3](F)[F:4] → F/C=C/[C:1](=[N:2]/[B:3](F)F)[F:4] (two become one): broken B3–F4; formed C1–F4, N2–B3; reaction energy 10.6 ± 0.6 kcal/mol, barrier 32.9 ± 0.6 kcal/mol

F[B:3](F)[F:4].N#C/[CH:2]=[CH:1]/F → N#C[CH:2]([CH:1](F)[F:4])[B:3](F)F (two become one): broken B3–F4; formed C1–F4, C2–B3; reaction energy 15.1 ± 0.6 kcal/mol, barrier 38.2 ± 0.6 kcal/mol

F/[CH:1]=C/C#[N:2].F[B:3](F)[F:4] → F[CH:1](C=C=[N:2][B:3](F)F)[F:4] (two become one): broken B3–F4; formed C1–F4, N2–B3; reaction energy 20.3 ± 0.6 kcal/mol, barrier 52.1 ± 0.6 kcal/mol

F[B:3](F)[F:4].N#C/[CH:2]=[CH:1]/F → N#C[C@@H:2]([C@H:1](F)[B:3](F)F)[F:4] (two become one): broken B3–F4; formed C1–B3, C2–F4; reaction energy 30.8 ± 0.6 kcal/mol, barrier 57.0 ± 0.6 kcal/mol

F[B:3](F)[F:4].N#CC/C=C\[C:1]#[N:2] → N#CC/C=C\[C:1](=[N:2]\[B:3](F)F)[F:4] (two become one): broken B3–F4; formed C1–F4, N2–B3; reaction energy 13.6 ± 0.8 kcal/mol, barrier 36.4 ± 0.8 kcal/mol

F[B:3](F)[F:4].N#CC/[CH:1]=[CH:2]\C#N → N#CC[C@H:1]([C@H:2](C#N)[F:4])[B:3](F)F (two become one): broken B3–F4; formed C1–B3, C2–F4; reaction energy 27.6 ± 0.8 kcal/mol, barrier 49.3 ± 0.8 kcal/mol
~~~

== Result ==
1